VoIP Apps and Location Services Are the Answer
Many people today value their privacy. As a result, encryption is more important than ever, with large companies so willing to take risks with our sensitive data.
This alone has turned many people off from the benefits of location services. They see a tool like this as a threat to their privacy.
And who can blame them? Large corporations have used location services as a marketing tool to collect and sell data.
But for emergency services, location services can make all the difference. VoIP technology and smartphone capabilities can significantly improve how emergency services locate and respond to calls.
A VoIP app can automatically provide a caller’s location using a smartphone’s GPS chipset. This provides an emergency service with the exact Google coordinates of your location.
How accurate is this data?
A location provided by a VoIP app in conjunction with your GPS chipset is accurate to within two meters. You can’t even compare that level of accuracy with any of the other methods that emergency services currently rely on.
Location reporting is configurable, meaning you can make it mandatory or optional for your app to assist in emergency situations.
Why Didn’t VoIP Apps Catch on Sooner?
VoIP technology was ahead of its time when it was first released. Early networks lacked the reliable connection required to make VoIP accessible. Another problem was the fact that early cell phones lacked GPS chipsets.
Location reporting didn’t become streamlined until GPS chipsets became the norm. Early VoIP apps often masked a user’s location, too, making it nearly impossible to locate them.
These problems have since been solved with modern smartphones and the rollout of LTE and 5G networks.
Smartphones are more powerful today, they have powerful GPS chipsets, and our modern networks are more reliable than ever. LTE network coverage is accessible throughout most of North America and Europe, and 5G is already being deployed in select major cities throughout these regions.
Pasted in at this point: simulation data
Lowest calculated barriers found (gas phase, no zero-point energy; products apart; from a machine-learned potential, ±0.6 kcal/mol)

CC[C@@H](C=O)[C@](C)(N)O
  CC(N)=O.CC/C=C/O   barrier 31.1 kcal/mol   energy change 7.3 kcal/mol
  CC(=N)O.CC/C=C/O   barrier 40.6 kcal/mol   energy change 17.9 kcal/mol
  CCC(C=O)C(C)=O.N   barrier 42.0 kcal/mol   energy change 8.6 kcal/mol  (loss of ammonia)
  CC(=N)O.CC/C=C\O   barrier 45.2 kcal/mol   energy change 17.8 kcal/mol
  CC[C@H]1[C@@H](O)O[C@@]1(C)N   barrier 51.1 kcal/mol   energy change 7.5 kcal/mol
  CCC(C=O)C(C)=N.O   barrier 53.6 kcal/mol   energy change 12.7 kcal/mol  (loss of water)
  CC[C@H]1[C@@H](O)N[C@]1(C)O   barrier 55.9 kcal/mol   energy change 12.1 kcal/mol

-----

Loss of propene, calculated (gas phase, electronic energies; closed-shell steps only)

(barrier; kcal/mol)
CCCSCc1cccs1 | C=CC.SCc1cccs1 | 75 ± 1
C=CCSC[Si](C)(C)C | C=CC.C[Si](C)(C)C=S | 41 ± 1
CCCN(F)/C([SiH3])=C/O | C=CC.OC/C([SiH3])=N\F | 54 ± 1
CCCC(C)C=O | C/C=C/O.C=CC | 60 ± 1
CCCSCc1ccc(Cl)cc1 | C=CC.SCc1ccc(Cl)cc1 | 77 ± 1
CC(C)CSCC1CC1 | C=CC.CSCC1CC1 | 87 ± 2

-----

Isomers, calculated energies in kcal/mol (electronic energies, gas phase; best shapes found; machine-learned potential, ±0.7 kcal/mol)

C/C(C#N)=C\C(Cl)=C(\C)N < C=C(N)/C(Cl)=C/C(C)C#N < C[C@@H](C#N)[C@@H]1CC(N)=C1Cl < C/C(N)=C(/Cl)[C@@H]1C[C@@H]1C#N < C[C@@H](C#N)[C@@H]1CC(=N)[C@@H]1Cl < C=C([NH3+])/C(Cl)=C/[C-](C)C#N
0.0, 3.7, 5.8, 7.1, 7.2, 50.2
VoIP apps also include many innovative features that didn’t exist before. Something as basic as location reporting didn’t catch on until GPS technology improved. And for this reason, emergency services avoided VoIP apps because they were seen as unreliable.
But that’s all changing now.
It’s only a matter of time before VoIP apps and providers become the standard for emergency services because of the accuracy they can provide over traditional tracking methods.
What If Your VoIP App Fails or Cannot Connect?
There’s nothing stopping an emergency service provider from using traditional GSM location technology should a VoIP app fail.
Emergency services can still locate your cell phone using traditional methods, including your GSM location and cell phone towers.
But the added benefits that a VoIP app provides are undeniable. They can greatly improve the efficiency of emergency services by providing them with ultra-accurate locations.
This can mean the difference between life and death during an emergency.